**Input**
~~~
Loss of ethanol: 10 computed examples (gas phase, electronic energies; products apart; closed-shell steps only; from a machine-learned potential, ±0.7 kcal/mol)

(barrier, reaction energy; kcal/mol)
C/C=C\COC(C)(O)OCC | C/C=C\COC(C)=O.CCO | 37.9 | -1.3
CCO/C(O)=C1/C=CCS1 | CCO.O=C=C1C=CCS1 | 43.2 | 20.2
CCOC(C)(O)C#CCCF | CC(=O)C#CCCF.CCO | 43.4 | 9.5
CC(O)[BH-]1[OH+]C1(C)O | CC1(O)BO1.CCO | 48.1 | 8.6
CCOC(NC)OC=O | C/N=C/OC=O.CCO | 63.4 | 18.3
C/C=C(\OCC)C(N)C#N | CC=C=C(N)C#N.CCO | 67.7 | 27.6
CCOC(CC)C(C)(C)C | C/C=C/C(C)(C)C.CCO | 68.7 | 15.6
CCOC(C)(O)C#CCCF | C=C(O)C#CCCF.CCO | 68.7 | 19.6
CCOC(C)(O)C#CCCF | CC(O)=C=C=CCF.CCO | 70.9 | 25.9
CCOC(C)=C=CO[SiH2]C | C=C=C=CO[SiH2]C.CCO | 82.3 | 29.6

-----

Calculated start, saddle point and product (gas phase, electronic energies; from a machine-learned potential, ±0.06 eV)

NNC1=C[C@@H]2C(=S)[C@H]12 → NNC1=CC(=S)C=C1 (ring opening)

Reactant (Å):
N -0.97 -2.19 0.91
N -0.85 -1.43 -0.28
C 0.04 -0.40 -0.29
C 1.07 -0.00 0.49
C 1.22 1.32 -0.24
C -0.07 2.02 -0.25
S -0.91 3.33 0.11
C 0.02 0.84 -1.14
H -0.83 -1.58 1.71
H -0.24 -2.88 0.92
H -1.74 -1.24 -0.69
H 1.43 -0.30 1.46
H 2.13 1.79 -0.58
H -0.08 0.91 -2.22

Transition state (Å), 0.28 eV above it:
N -0.62 -2.49 0.64
N -0.78 -1.45 -0.28
C -0.11 -0.29 -0.14
C 0.94 0.09 0.62
C 1.07 1.50 0.17
C -0.12 2.16 -0.27
S -0.49 3.74 -0.57
C -0.49 0.94 -0.92
H -0.55 -2.10 1.57
H 0.25 -2.97 0.44
H -1.68 -1.43 -0.74
H 1.51 -0.40 1.38
H 2.02 1.98 -0.01
H -0.73 0.93 -1.98

Product (Å), at -2.40 eV:
N -0.39 -2.47 0.54
N -0.68 -1.48 -0.41
C -0.26 -0.19 -0.28
C 0.93 0.18 0.54
C 1.11 1.51 0.41
C 0.05 2.04 -0.50
S -0.09 3.61 -0.92
C -0.77 0.92 -0.89
H -0.45 -2.10 1.48
H 0.55 -2.82 0.39
H -1.56 -1.63 -0.87
H 1.53 -0.51 1.11
H 1.87 2.13 0.85
H -1.62 0.99 -1.54

Bond lengths, start to saddle to product (Å; atoms in order): C5–C8 1.58, 1.98, 2.35

-----

Calculated reactions, lowest barriers found (gas phase, electronic energies; products apart; ±0.6 kcal/mol)

product, barrier, reaction energy (kcal/mol)

**CCC1=CCC(F)OC1**
C=CC(=C)CC.O=CF	49.5	+18.4
CCC1=CC=COC1.F	52.0	+16.1
CC/C(=C/CC=O)CF	78.9	+12.7
CC/C(=C/C=C/F)CO	80.5	+20.2
CC/C(=C/C=C\F)CO	81.5	+19.6
~~~

**To do**
Repeat everything above word for word.

**Result**
Loss of ethanol: 10 computed examples (gas phase, electronic energies; products apart; closed-shell steps only; from a machine-learned potential, ±0.7 kcal/mol)

(barrier, reaction energy; kcal/mol)
C/C=C\COC(C)(O)OCC | C/C=C\COC(C)=O.CCO | 37.9 | -1.3
CCO/C(O)=C1/C=CCS1 | CCO.O=C=C1C=CCS1 | 43.2 | 20.2
CCOC(C)(O)C#CCCF | CC(=O)C#CCCF.CCO | 43.4 | 9.5
CC(O)[BH-]1[OH+]C1(C)O | CC1(O)BO1.CCO | 48.1 | 8.6
CCOC(NC)OC=O | C/N=C/OC=O.CCO | 63.4 | 18.3
C/C=C(\OCC)C(N)C#N | CC=C=C(N)C#N.CCO | 67.7 | 27.6
CCOC(CC)C(C)(C)C | C/C=C/C(C)(C)C.CCO | 68.7 | 15.6
CCOC(C)(O)C#CCCF | C=C(O)C#CCCF.CCO | 68.7 | 19.6
CCOC(C)(O)C#CCCF | CC(O)=C=C=CCF.CCO | 70.9 | 25.9
CCOC(C)=C=CO[SiH2]C | C=C=C=CO[SiH2]C.CCO | 82.3 | 29.6

-----

Calculated start, saddle point and product (gas phase, electronic energies; from a machine-learned potential, ±0.06 eV)

NNC1=C[C@@H]2C(=S)[C@H]12 → NNC1=CC(=S)C=C1 (ring opening)

Reactant (Å):
N -0.97 -2.19 0.91
N -0.85 -1.43 -0.28
C 0.04 -0.40 -0.29
C 1.07 -0.00 0.49
C 1.22 1.32 -0.24
C -0.07 2.02 -0.25
S -0.91 3.33 0.11
C 0.02 0.84 -1.14
H -0.83 -1.58 1.71
H -0.24 -2.88 0.92
H -1.74 -1.24 -0.69
H 1.43 -0.30 1.46
H 2.13 1.79 -0.58
H -0.08 0.91 -2.22

Transition state (Å), 0.28 eV above it:
N -0.62 -2.49 0.64
N -0.78 -1.45 -0.28
C -0.11 -0.29 -0.14
C 0.94 0.09 0.62
C 1.07 1.50 0.17
C -0.12 2.16 -0.27
S -0.49 3.74 -0.57
C -0.49 0.94 -0.92
H -0.55 -2.10 1.57
H 0.25 -2.97 0.44
H -1.68 -1.43 -0.74
H 1.51 -0.40 1.38
H 2.02 1.98 -0.01
H -0.73 0.93 -1.98

Product (Å), at -2.40 eV:
N -0.39 -2.47 0.54
N -0.68 -1.48 -0.41
C -0.26 -0.19 -0.28
C 0.93 0.18 0.54
C 1.11 1.51 0.41
C 0.05 2.04 -0.50
S -0.09 3.61 -0.92
C -0.77 0.92 -0.89
H -0.45 -2.10 1.48
H 0.55 -2.82 0.39
H -1.56 -1.63 -0.87
H 1.53 -0.51 1.11
H 1.87 2.13 0.85
H -1.62 0.99 -1.54

Bond lengths, start to saddle to product (Å; atoms in order): C5–C8 1.58, 1.98, 2.35

-----

Calculated reactions, lowest barriers found (gas phase, electronic energies; products apart; ±0.6 kcal/mol)

product, barrier, reaction energy (kcal/mol)

**CCC1=CCC(F)OC1**
C=CC(=C)CC.O=CF	49.5	+18.4
CCC1=CC=COC1.F	52.0	+16.1
CC/C(=C/CC=O)CF	78.9	+12.7
CC/C(=C/C=C/F)CO	80.5	+20.2
CC/C(=C/C=C\F)CO	81.5	+19.6

Recent Defamation Decisions Show Freedom of Speech is Alive and Well

Image courtesy of [Ville Miettinen via Flickr]

With the recent attack on Charlie Hebdo staff in Paris, freedom of speech at large was assaulted. To show that freedom of thought has not–and will not–be eliminated, I thought I would illustrate several recent court decisions across the globe that have advocated for freedom of expression.

Joseph Stalin’s Grandson

According to the Russian News Agency, Joseph Stalin’s grandson had his defamation lawsuit complaint dismissed, which claimed that the newspaper Novaya Gazeta defamed his grandfather in a 2009 article. Yevgeny Dzhugashvili filed a lawsuit against the Novaya Gazeta in 2010 for publishing articles about shooting prisoners in 1940 in Katyn, Poland.

In explaining its decision, the European Court of Human Rights claimed that the article “concerned an event of significant historical importance and that both the event and historical figures involved, such as the applicant’s grandfather, inevitably remain open to public scrutiny and criticism.”

South Korean Journalists

Two South Korean journalists were acquitted Friday of charges that they defamed the South Korean president’s brother, Park Ji-man. The journalists, Choo Chin-woo, a reporter for SisaIN, and Kim Ou-joon, a host of a political podcast, stated that Ji-man might have been involved in the murder of Ji-man’s relative, according to The New York Times.

Choo and Kim were originally acquitted in October 2013, but prosecutors appealed the verdict. The prosecutors sought long prison terms, and several free speech organizations protested the second trial, claiming that the prosecutors were causing the journalists to censor themselves.

This win is big for freedom of expression advocates because of South Korea’s perceived lack of tolerance for dissent among critics. In particular, critics point to the burden of proof in defamation cases within South Korea, which is placed on the defendant, rather than on the prosecution.

Super Bowl Prostitution

Earlier this week, Janice Lee, who was the subject of a TMZ article last year entitled, “Super Bowl Prostitution Bust,” sued several media outlets, most notably TMZ and the New York Daily News, for defamation.

Lee’s complaint claims that TMZ’s article contained false statements of fact, such as Lee’s business was a front to funnel profits from pimps, according to Entertainment Law Digest. Lee’s complaint alleges that she sells wigs and has “never touched illegal drugs and has never engaged in prostitution or the operation of a prostitution ring.”

TMZ’s article also stated that Lee was in a “a small army of Asian hookers … who take credit cards.” Moreover, the article included her picture and referred to her as an “arrested prostitute.”

Lee says in her complaint that she has been “humiliated among millions of readers and all of her community as a criminal; as a prostitute; as a gang member and as part of an organized criminal enterprise.” Lee is seeking an injunction that would cause the media outlets in her complaint to clarify and retract any false statements about her.

Joseph Perry is a graduate of St. John’s University School of Law whose goal is to become a publishing and media law attorney. He has interned at William Morris Endeavor, Rodale, Inc., Columbia University Press, and is currently interning at Hachette Book Group and volunteering at the Media Law Resource Center, which has given him insight into the legal aspects of the publishing and media industries. Contact Joe at